[Data]
<<<
Lowest calculated barriers found (gas phase, electronic energies; reactants and products apart; closed-shell steps only; machine-learned potential)

**BSC(N)S.C[C@@H]1N[C@H]1C=S**
1. BS[C@@H](N)S[C@H]1S[C@H]1[C@H](C)N; barrier 22 ± 1 kcal/mol, ΔE = -34 ± 1 kcal/mol

---

**C=C=C1OCC1(S)CCC**
1. CC#COCC(=S)CCC; barrier 36 ± 1 kcal/mol, ΔE = 3 ± 1 kcal/mol
2. C=C[C@@]12OC[C@]1(CCC)S2; barrier 37 ± 1 kcal/mol, ΔE = -16 ± 1 kcal/mol

---

**COCC1=CC(OC(C)(C)C)=[NH+]C1=O**
1. COCC1=CC(OCC(C)C)=[NH+]C1=O; barrier 36 ± 1 kcal/mol, ΔE = 5 ± 1 kcal/mol

---

**CO[C@@H](N)[C@](O)(S)Br**
1. Br.COC(N)C(O)=S; barrier 30 ± 1 kcal/mol, ΔE = 6 ± 1 kcal/mol  (loss of hydrogen bromide)
2. CO.NC(Br)C(=O)S; barrier 30 ± 1 kcal/mol, ΔE = 2 ± 1 kcal/mol  (loss of methanol)
3. COC(N)C(=S)Br.O; barrier 39 ± 1 kcal/mol, ΔE = 13 ± 1 kcal/mol  (loss of water)
4. COC(N)C(=O)Br.S; barrier 48 ± 1 kcal/mol, ΔE = 5 ± 1 kcal/mol  (loss of hydrogen sulfide)
5. CO.N=CC(O)(S)Br; barrier 58 ± 1 kcal/mol, ΔE = 18 ± 1 kcal/mol  (loss of methanol)

---

**CC[C@@]12S[C@@H](S[C@H]1S)[C@@H](C)S2**
1. CC[C@]1(C=S)S[C@@H](S)[C@@H](C)S1; barrier 42 ± 1 kcal/mol, ΔE = 18 ± 1 kcal/mol
2. CCC1=C(S)S[C@@H]([C@@H](C)S)S1; barrier 59 ± 2 kcal/mol, ΔE = 10 ± 1 kcal/mol
3. C/C=C1\S[C@H](C)[C@@H](S)S[C@H]1S; barrier 70 ± 1 kcal/mol, ΔE = 18 ± 1 kcal/mol
4. CC[C@@H]1S[C@@H](SC=S)[C@@H](C)S1; barrier 75 ± 1 kcal/mol, ΔE = 12 ± 1 kcal/mol
5. C=C[C@@H]1S[C@@H](S)[C@@](S)(CC)S1; barrier 81 ± 1 kcal/mol, ΔE = 22 ± 1 kcal/mol

---

**C#CN(C)C(F)=S**
1. C#CS/C(F)=N/C; barrier 53 ± 1 kcal/mol, ΔE = 5 ± 1 kcal/mol  ([1,3] shift of a group)
2. C#CF.CN=C=S; barrier 65 ± 1 kcal/mol, ΔE = 25 ± 1 kcal/mol
3. C=[C-][N+](=C)C(F)=S; barrier 71 ± 1 kcal/mol, ΔE = 44 ± 2 kcal/mol  ([1,4] hydrogen shift)

---

**C[C@@H](C=O)C[C@H](Br)C(=O)Cl**
1. C[C@@H]1CC(Br)=C(Cl)O[C@H]1O; barrier 43 ± 1 kcal/mol, ΔE = 8 ± 1 kcal/mol
2. CC1=CO[C@@](O)(Cl)[C@@H](Br)C1; barrier 46 ± 1 kcal/mol, ΔE = 3 ± 1 kcal/mol
3. CC(C=O)CC(Br)=C=O.Cl; barrier 54 ± 1 kcal/mol, ΔE = 33 ± 1 kcal/mol  (loss of hydrogen chloride)
4. Br.CC(C=O)/C=C/C(=O)Cl; barrier 58 ± 1 kcal/mol, ΔE = 18 ± 1 kcal/mol  (loss of hydrogen bromide)
5. CC(C=O)C/C(Br)=C(\O)Cl; barrier 75 ± 1 kcal/mol, ΔE = 14 ± 1 kcal/mol  ([1,3] hydrogen shift)
6. CC(C=O)C/C(Br)=C(/O)Cl; barrier 82 ± 1 kcal/mol, ΔE = 16 ± 1 kcal/mol  ([1,3] hydrogen shift)
7. O=C[C@H]1C[C@H](Br)[C@@](O)(Cl)C1; barrier 86 ± 1 kcal/mol, ΔE = -3 ± 1 kcal/mol

---

**C=CC(=O)N=N**
1. [O-]C1=CC[NH+]=N1; barrier 31 ± 1 kcal/mol, ΔE = 12 ± 2 kcal/mol  (ring closure (ring of 5))
2. N=NC1=CCO1; barrier 55 ± 1 kcal/mol, ΔE = 29 ± 1 kcal/mol  (ring closure (ring of 4))
3. C=C=C(O)N=N; barrier 74 ± 1 kcal/mol, ΔE = 20 ± 1 kcal/mol  ([1,3] hydrogen shift)

---

**CC(C)CC=C=C(N)CS**
1. CC(C)C/C=C/C1(N)CS1; barrier 24 ± 1 kcal/mol, ΔE = -16 ± 1 kcal/mol
2. C=S.CC(C)CCC#CN; barrier 45 ± 1 kcal/mol, ΔE = 33 ± 1 kcal/mol
3. CC(C)CCC1=C(N)CS1; barrier 61 ± 2 kcal/mol, ΔE = -16 ± 1 kcal/mol
4. CC(C)C/C=[C-]/C([NH3+])=C\S; barrier 72 ± 1 kcal/mol, ΔE = 56 ± 1 kcal/mol  ([1,3] hydrogen shift)
5. C#C/C(N)=C/S.CC(C)C; barrier 87 ± 1 kcal/mol, ΔE = 19 ± 1 kcal/mol

---

**C=CSCC#CCO**
1. C=C=C(CO)CC=S; barrier 24 ± 1 kcal/mol, ΔE = -6 ± 1 kcal/mol  ([3,3] sigmatropic shift)
2. C=C=C=CSC=C.O; barrier 71 ± 1 kcal/mol, ΔE = 16 ± 1 kcal/mol  (loss of water)

---

**C=NN(CC)/C(=C\N)CC**
1. C#N.CCN/C(=C\N)CC; barrier 59 ± 1 kcal/mol, ΔE = -10 ± 1 kcal/mol  (loss of hydrogen cyanide)
>>>

[Task]
How many lines above contain "ring"?

[Answer]
2


Sunday, March 24, 2013

Book Review: Brothers of the Snake

    So what do you do when you finish reading the latest Eisenhorn saga installment and need more of that Abnett-fix? You could lose yourself in all of the Gaunt's Ghost books, but that feels like it might be work at this point. No, I wanted a short fix, so I turned to the book shelf and found that I had a hardcover copy of Brothers-of-the-Snake  which I recall that I found at a used book store in Louisville KY while on a business trip. So, I flipped it open and started reading, and damn it, like most other Abnett books, I just couldn't put it down.
    Understand, that Da Masta Cheef didn't give me a good review on this book, so I was a bit reluctant to dive into it. However, seeing how Abnett treats the Adeptus Astartes in his other books, I was overwhelmingly curious to see how he would handle Space Marines from their perspective. In his other books, regardless of the perspective that Abnett tells the story, the characters, typically humans, all would view the genetically-altered giant super-humans as demigods. Fearsome, powerful, demigods.

    And that's how he starts out this book. The world of Baal Solock is in a state of emergency. This rural, extremely low-tech backwater world has a bit of Xenos problem. So they call for help. And they get it. A pod lands and a single Marine arrives. Just one. Without spoiling this for those of you who might not have read this yet, let's just say that this first chapter shows you just what a single Space Marine is capable of doing. It is a fun, well written, and a bad-ass read!

    The second and subsequent chapters then illustrate how the Space Marines of the Iron Snakes battle squads function. The focus is on squad Damocles, in particular Brother Sergeant Priad's ascent to squad leader and how he prepares the battle-brothers under his command to be ready for war. The thing that is apparent, quickly apparent, is that the Iron Snakes are not a typical 'Codex' chapter. They are very much patterned to adhere to their customs and take their rituals quite seriously. They have a water ritual that they must perform each time that they land on a new world which becomes almost amusing at one point as they barely wait for the action to stop before making sure that that ritual is completed!

    Back in '92 White Dwarf presented a series of articles in the twilight hours of Warhammer 40,000 1st edition on the Space Wolves. Here for the 1st time we were introduced to all of the Space Wolf lore, including short stories by Bill King, character background, Chapter history and lore,  that would later be collected and expanded into the 1st Codex: Space Wolves. These stories showed us the rituals, and ways of the Space Wolves, their beliefs and their customs as well as why their army is formalized in such a unique way. Reading Brothers of the Snake gave me the same thrill that I had the first time that I read those White Dwarf issues! By the time I had finished with this book, I wanted to play this army! So, in contrast and comparison to the Space Wolves, the Iron Snakes have a unique chapter world, a watery death world with giant aquatic Dune-like serpents that Iron Snake prospects test themselves by catching with unique hooking devices and harpoons. Later we see that these serpent hunting harpoons are often taken into war, and used with devastating effect against horde armies. I found it fascinating and engaging.

    As this book unfolds, it feels like you're reading a short story omnibus, with each story subtly building on the last one as you are learning more about the members of Damocles Squad and Brother Sergeant Priad. The chapters that take place back at the Iron Snakes chapter base were particularly interesting as you got a sense of their organizational politics and law (don't know if you can tell, but I'm trying really hard not to throw out any spoilers here! LOL). You also get to see some the inner tensions and rivalries that seem to afflict the Iron Snakes. Also, the rituals and trials that new recruits are put through was interesting to as well, again, reminds me of some the Space Wolf writing by Bill King, the novel Space Wolf in particular, however, in contrast due to the Iron Snakes unique ways.

    As these chapters roll onward it ultimately builds to a near chapter-wide conflict as the Damocles reserve force tries to extract the Chapter Master and primary assault force from a world overwhelmed and caught in the cross hairs of a massive Ork civil war. It is here that Adnett shows us war on an epic scale, and shows us what demigods of war are truly capable of. Allow me to present an extract of a pause during one of the battles:

    The Snakes came to a standstill, gasping and sore, flushing ichor out of their helmets' valves, clearing optic slits of blood and shreds of meat. Slowly, they realised what they had accomplished. Behind them, for a distance of about three acres, the earth was piled six or seven deep with the enemy dead, stinking slopes and mounds of carrion, gurgling as waste and fluid leaked out and turned the ground beneath to a quagmire.

    Trust me, it's more epic in context!

    Another particular favorite aspect of this book is the introduction of Autolochus, a revered venerable dreadnought. He was awesome, and it reminded me, again, of the 1st time I had read the background on Bjorn Fellhand in the Space Wolf  codex. He also had some wonderful lines and moments:

    'When a Librarian dreams,' Autolochus rumbled, 'it pays to listen. If I'd listened to Nector, I wouldn't be four tonnes of scrap metal.'

    His influence, and power due to his age and legendary status,  is taken seriously by all at this meeting of chapter leaders who were trying to decide their next course of action in a system wide conflict.

    I was quite satisfied with the ending of this book, both glad that it was a self-contained story in one tome, and yet wishing that I wasn't saying bye to these new friends, and desiring to know what happened next in the legend of Priad, Damocles Squad and the Iron Snakes.

    So, a return to my review template:

  • Did I like it? Yes! I loved it!
  • Was it hard to put down? Absolutely. I lost a lot of sleep reading this on the nights that I could find time, tearing through this hungrily.
  • Could I care about the characters? Surprisingly, yeah. Abnett is notorious for introducing  a group of characters, describing them and infusing them with character, trappings and sometimes even a bit of idiom, only to have them killed in some manner. Snuffed like colorful candles. My favorite example is his WHF pirate novel Fell Cargo (I loved this book, but man what an insane body count!) and I recall reading his early Gaunt's Ghost stories in Inferno that had named characters dying left and right. So, yeah, you go into any Black Library publication knowing that no one is safe, especially in short stories and one-off novels, but in Abnett's books in particular no one is safe! But that's part of the thrill on this ride, and the risk, as damn him, Adnett can't help but make you like his characters. So, yeah, I cared about some of these characters and shared in their loss when a warrior would fall, because it does happen. 
  • Did the writer truly grasp how the 'world' of the 41st millennium works in the sense that it doesn't betray or retcon previously established (as I know it) lore? In this one, yeah. Abnett's kind of got his own sub-universe set in the 40K universe, but it sticks to the established 40K cannon and spirit. If anything, I often feel that he adds and builds to the mythos. Having said that, I only wish my Space Marines were half as awesome on the table-top as they are in his writing!
  • Was I being talked down too? No, if anything Abnett is good at making the reader feel comfortable in the 40K universe without dumbing it down. Seriously, there is a short story Space Marine anthology that I have been limping through for a while now that has examples of the type of ways to not tell Space Marine stories. Seriously, I used to like the Salamanders until I tried to read their fiction... 
  • How predictable is this story? Not very. The broken apart, short-story compilation feel of the first 2/3s of the book really worked well at presenting the story in a way that you couldn't predict over-all. When it all comes together, I wouldn't call it mind-blowing, but definitely satisfying. I do hope Dan Abnett has another Iron Snakes story to tell us as some point. I would like to see them take the fight to the primuls and finish what the Orks started.
  • Do I recommend reading this book? Well, if you made it this far, I think you get that I have a positive vibe about it. Yeah. Especially good as an introduction to people new to the Warhammer 40,000 universe and Space Marines. Although this isn't an army that has it's own rulebook like that Dark Angels or Space Wolves, it is a solid examination of the character of what makes a Space Marine, how the citizens of the Imperium look upon them, and it's a damn fine read. After I finished reading it, I bought a paperback copy for a friend as a birthday present and, well, he devoured it! He loved it, and raved about how it was the best 40K fiction he has read so far (he hasn't read Eisnehorn yet). So, yes, I recommend Brothers of the Snake. Highly.


  1. I read this as it was a brand new hardback, and I LOVED it! I really enjoyed the Librarian. Usually librarians are portrayed as dour, humorless, solitary individuals, but Petrok has a twisted dark sense of humor that I couldn't help but love. At one point makes a joke of killing some chapter surfs and sticking them in the closet... or something like that. Brilliant Abnett book. Maybe someday we'll see Forgeworld use them in a campaign.

  2. "shows you just what a single Space Marine is capable of doing."

    lol, until they land on the table top.

    Nope, didn't like it, but to each his own. I loved Abnett's Double Eagle & Rob couldn't even get halfway thru it.

    I do agree on the Salamanders though. The best part of their first novel (the only one I've read) was the portrayal of the Marines Malevolent. As for the Salamanders themselves? They're basically nothing but high school drama in power armor.

  3. @ cheef Yeah, the short story anthology, Legends of the Space Marines, has a short story in it called 'Hell Night' written by Nick Kyme. The guy is a BL editor, so I expected good things from him. Instead we get jock-o-ramma brat-feast in power armor fighting ghosts. I was actually frustrated by this story. There are others in this book that are decent stories, but Hell Night was the lead story and is horrible. SO bad I refuse to tough the Salamander books. Shame, because I love the covers! LOL
    @RTV. Petrok was great! However I was conflicted with how to pronounce his name: "Pet-Rock" or "PEE-trok"?, or "P'Trok"? LOL. Regardless, he was an awesome character.

  4. Yeah I've read that anthology,and once again, the Salamanders were terrible to read about. Like most of GW's anthologies, its a 50/50 hit & miss. Best of hammer and bolter Vol. 1 was for the most part pretty good, once you get past the apparently requisite recycled few stories towards the beginning of it.

  5. Helsreach by Aaron Dembski-Bowden was another one I liked. Chaplain Grimaldus is a bad motha ---, when he tells a squad of Salamanders to get the hell out of his war zone. He is asked by a Sister of Battle about his souls armor (rosarius) and he said it never did work and shrugged it off, along with enough firepower to level half of east block. Good story, good fights, and good amount of humor.

  6. Yeah, I couldn't get into brotherhood at all. Just didn't click...

  7. It's a shame Murl, it turns into a rather bad-ass story.
